Millikin Rm 14 Newsletters

This blog is for Millikin parents to view weekly newsletters and other information happening in our classroom.

Saturday, November 26, 2011

Weekly Overview - Nov. 28-Dec.2


Dear Parents:
Please make sure that you have read the note and emails about the Family-to-Family giving opportunity. I hope that you are able to help your child to find a way to earn $5 (or more!) to help a family in need. Learning to give to others is such a valuable life lesson. Donations are due Monday, December 5.


Phonograms:  We will learn ng and nk. There will be a quiz this week.

sing   bring   long   hung   bang   thank   blink   trunk   drink   think

Reading: We will be reading a story about a rain forest animal, the red-eyed tree frog. Please help your child to review the vocabulary that is being sent home on Monday. Our discussion will focus on story summary.

English:  We will continue to work on punctuation, capitalization, adding s to nouns and verbs and adding ‘s to a word to show that something belongs to someone. We will review the practice of adding -ed to show that something has happened in the past. There will be two skill quizzes (Wed. and Fri.) for punctuation, capitalization, and adding s and ‘s.

Spelling: Spelling homework accuracy has improved J, but there continue to be students losing homework points for not using correct punctuation and not underlining the spelling word in each sentence L.

1. song         2.  thing         3.  think         4.  thank         5.  it’s   (means “it is”)                           
6.  water         7.  bring         8.  bank         9.  to             10.  we

MATH: We will finish up our related facts topic and have our topic test on Tueday. This test includes using pictures and number sentences to solve story problems. Students should continue to review their math facts, as MANY students still do not know their facts and strategies (doubles, near doubles, related facts…). On Wednesday we will begin an entirely different math strand-geometry. Our study this week will focus on definition and recognition of plane shapes (flat) with respect to sides and corners.

SCIENCE: This week we will have a science lab to explore some of the different properties of air, as well as some of the tools that scientists and others use to measure air.

*********************SPECIAL NOTES***************************
 *Dec. 12 – Holiday Program – arrive by 6:00 - program
                   begins at 6:30- Millikin cafeteria
*Dec. 16 - Holiday party and 1:37 dismissal
*Jan. 3  (Tuesday!) - school resumes- Happy New Year!

There will be a progress report this week for Nov.14-22.

Please contact me if you have any questions or concerns.

Mrs. Pierce

Keep only the lines further down with "potential".

Lowest calculated barriers found (electronic energies, gas phase; reactants and products apart; closed-shell steps only; machine-learned potential)

reactant: F[C@]12CC(=S)[C@H]1N2
product: FC1=[NH+]C=C([S-])C1
barrier: 19 ± 1 kcal/mol
reaction energy: -15 ± 1 kcal/mol

reactant: F[C@]12CC(=S)[C@H]1N2
product: N=C(F)CC1=CS1
barrier: 37 ± 1 kcal/mol
reaction energy: 1 ± 1 kcal/mol

reactant: F[C@]12CC(=S)[C@H]1N2
product: N=C(F)/C=C1\CS1
barrier: 43 ± 2 kcal/mol
reaction energy: -26 ± 1 kcal/mol

reactant: F[C@]12CC(=S)[C@H]1N2
product: C=C(S)C1N=C1F
barrier: 53 ± 1 kcal/mol
reaction energy: 6 ± 1 kcal/mol

reactant: F[C@]12CC(=S)[C@H]1N2
product: C=C([S-])C1[NH+]=C1F
barrier: 54 ± 2 kcal/mol
reaction energy: 52 ± 2 kcal/mol

reactant: F[C@]12CC(=S)[C@H]1N2
product: FC1(CC=S)C=N1
barrier: 70 ± 2 kcal/mol
reaction energy: 2 ± 1 kcal/mol

reactant: F[C@]12CC(=S)[C@H]1N2
product: FC1=[NH+][C-]=C(S)C1
barrier: 73 ± 1 kcal/mol
reaction energy: 18 ± 1 kcal/mol

---

reactant: C=COC1C(=S)/C1=C\O
product: C=COC1C(S)=C1C=O
barrier: 14 ± 1 kcal/mol
reaction energy: -3 ± 1 kcal/mol

---

reactant: CN1O[C@](N)(CCl)C[C@H]1O
product: CNC(=O)CC(=O)CCl.N
barrier: 57 ± 1 kcal/mol
reaction energy: -37 ± 1 kcal/mol

reactant: CN1O[C@](N)(CCl)C[C@H]1O
product: CN(O)C(O)CC(=N)CCl
barrier: 58 ± 1 kcal/mol
reaction energy: 11 ± 1 kcal/mol

reactant: CN1O[C@](N)(CCl)C[C@H]1O
product: CN(O)C(O)C/C(N)=C\Cl
barrier: 59 ± 1 kcal/mol
reaction energy: 14 ± 1 kcal/mol

reactant: CN1O[C@](N)(CCl)C[C@H]1O
product: C=N[C@H](O)C[C@](N)(O)CCl
barrier: 64 ± 1 kcal/mol
reaction energy: -24 ± 1 kcal/mol

---

reactant: C=C(O)/C=N\C.F[C@H]1CS[C@@H]1Cl
product: C/N=C\C(C)(O)[S+]1[CH-]C(F)C1Cl
barrier: 47 ± 1 kcal/mol
reaction energy: 36 ± 1 kcal/mol

Lowest calculated barriers found (electronic energies, gas phase; reactants and products apart; closed-shell steps only; machine-learned potential)